An anti-school choice organization launched a campaign to end a newly passed Arizona law expanding school choice vouchers to students statewide, according to the organization’s Twitter page.
“Save Our Schools” announced its #StopVoucherExpansion initiative Wednesday, according to the group’s social media accounts. The initiative is designed to prevent the universal Education Savings Accounts (ESA) program passed by the state legislature last week from going into effect and put the voucher program to a vote in the 2024 election.
In an advertisement for the new initiative, Save Our Schools advocates claim that public education would be “destroyed” by the voucher expansion. The group vowed to elect “pro-public education” candidates, though it markets itself as a “non-partisan” group.
(a table of results from elsewhere)
'''
Isomers by computed energy, eV (gas phase, electronic energies; best shapes found; machine-learned potential, ±0.02 eV)

isomer,energy
C#CC1=CC(ON)=COC1,0.00
C#CC1(C=O)C=C(ON)C1,0.42
C#C[C@]12C=C(ON)[C@H]1OC2,1.35

isomer,energy
O=CNCOC=O,0.00
O=CNC(O)C=O,0.42
NC(C=O)OC=O,0.62
N=CC(O)OC=O,0.74
O=CO[C@H]1N[C@@H]1O,1.57

isomer,energy
C=C(C=N)CN,0.00
CC(=C=N)CN,0.37
C=C=C(N)CN,0.70
C/C(N)=C1/CN1,1.04
NCC1=C(N)C1,1.47
C=C([C]N)CN,1.54

isomer,energy
CC(O)=C=C([SiH3])CO,0.00
CC([SiH3])=C=C(O)CO,0.06
C=C=C(O)C(C)(O)[SiH3],0.25
CC(O)([SiH3])C#CCO,0.45
CC1([SiH3])O/C1=C/CO,0.47

isomer,energy
C=C1C(CN)CCN1CC,0.00
CCN1[C]CC(CN)CC1,1.38
C#CN(CC)CCCCN,1.73

isomer,energy
CSC1=C(C)[C@H](C)[C@H](C)C1,0.00
C=C1[C@H](C)[C@H](C)C[C@@H]1SC,0.26
C/C=C/C(SC)/C(C)=C/C,0.89


Calculated reactions, lowest barriers found (gas phase, no zero-point energy; reactants and products apart; closed-shell steps only; machine-learned potential)

Start: CB(CO)NO.O=C1CC(=O)S1

| product | barrier (kcal/mol) | reaction energy (kcal/mol) |
|---|---|---|
| CB(CO)NOC(=O)CC(=O)S | 26.6 ± 0.8 | -19.8 ± 0.8 |

Start: CCN(C)BO.O=NCC1=CPS1

| product | barrier (kcal/mol) | reaction energy (kcal/mol) |
|---|---|---|
| C/C=[N+](\C)[BH-](O)ONCC1=CPS1 | 19.7 ± 0.9 | -23.4 ± 0.9 |

Start: CC=C=C/N=C\C

| product | barrier (kcal/mol) | reaction energy (kcal/mol) |
|---|---|---|
| C=C/N=C\C=C/C | 29.7 ± 0.5 | -13.7 ± 0.5 |

Start: C=C(N)/C(CCC)=N\C

| product | barrier (kcal/mol) | reaction energy (kcal/mol) |
|---|---|---|
| C=C.C=C(N)C(=C)NC | 56.3 ± 0.6 | +25.4 ± 0.6 |
| C=N/C(CCC)=C(/C)N | 56.6 ± 0.6 | -4.2 ± 0.6 |
| C=C(N)/C(=C\CC)NC | 63.8 ± 0.6 | +1.3 ± 0.6 |
| CCC/C(=N/C)C(C)=N | 64.0 ± 0.6 | -3.0 ± 0.6 |
| C=CC.CN=C=C(C)N | 66.0 ± 0.7 | +37.4 ± 0.6 |
| C/N=C1/CCCC1(C)N | 69.5 ± 2.1 | -12.1 ± 0.6 |
'''
The piece goes on here.
“We the people will not be so easily dismissed,” a speaker in the video said. “We will not go quietly as public education is destroyed in front of us.”
Today, we are proud to announce the launch of #StopVoucherExpansion, an all-volunteer petition drive to refer universal ESA voucher expansion to the 2024 ballot. Join our movement to protect public education & keep $1B in AZ’s public schools TODAY:
— Save Our Schools AZ (@arizona_sos) July 7, 2022
Save Our Schools’ goal is to get 118,823 valid signatures by Sept. 25, 2022 to “prevent universal voucher expansion from going into effect until the November 2024 election,” according to the video.
The campaign launched days after Arizona’s state legislature passed a bill expanding Educational Savings Accounts to all students. Prior to the newly passed legislation, only a quarter of elementary and secondary school students were eligible for Education Savings Accounts, according to an analysis conducted by the Heritage Foundation.
Corey DeAngelis, a senior fellow at the American Federation for Children, told the Daily Caller that the Save Our Schools initiative would “trap” kids in “failing” schools.
“It’s shameful that these monopolists are fighting to trap kids in failing government schools,” DeAngelis said. “Imagine fighting this hard to trap kids in failing government schools at a time when support for school choice is at an all-time high.”
Nationwide polling shows that an overwhelming majority of Americans, regardless of political affiliation, support school choice programming such as Educational Savings Accounts.
DeAngelis argued that if schools are satisfying the needs of students, then the “defenders of the status quo” would not be threatened by expanding school choice programs.
“Families would keep their children in schools that were meeting their needs, and those schools would keep the funding meant for educating those children,” DeAngelis said.
Instead, DeAngelis claims that Save Our Schools aims to “protect the system by forcing families to take their children’s education dollars to government schools.”
“The group’s main priority is right there in their name. Notice their group is called ‘save our schools.’ We should ‘save our students’ instead,” DeAngelis said. “This group is waging war on parents. Parents will win this war.”
[numbers from a calculation, not part of this article]
/*
Calculated reactions (gas phase, no zero-point energy; relative to separate molecules; closed-shell steps only; from a machine-learned potential)

CO[C@@H](C)OC[C@H]1C=C1C
- C=C(C)/C=C/OC(C)OC: Ea = 70.0 ± 0.4 kcal/mol
C=C=COB(/N=C/C)N(C)Cl
- C=C=COB(NC=C)N(C)Cl: Ea = 68.1 ± 0.8 kcal/mol  ([1,3] hydrogen shift)
CCC=C(F)F.N=CC1CCO1
- C/C=C\C(F)(F)[C@@H](N)[C@H]1CCO1: Ea = 38.8 ± 0.8 kcal/mol  (addition)
COC1(C)CPCO1
- C=PCC(C)(O)OC: Ea = 60.0 ± 0.6 kcal/mol
- C=C(CPCO)OC: Ea = 60.8 ± 0.6 kcal/mol
- CC1=CPCO1.CO: Ea = 64.8 ± 0.6 kcal/mol  (loss of methanol)
- C=C1CPCO1.CO: Ea = 65.2 ± 0.6 kcal/mol  (loss of methanol)
- COCPCC(C)=O: Ea = 75.0 ± 0.6 kcal/mol
C=C(N)C(=C)PNC
- C=C(N)C(C)=P.C=N: Ea = 47.7 ± 0.6 kcal/mol
- C=C1PN(C)C1(C)N: Ea = 50.0 ± 0.6 kcal/mol
CC[SiH](C[SiH3])NC
- C=[Si](CC)NC.[SiH4]: Ea = 61.2 ± 0.5 kcal/mol
- C=[SiH2].CC[SiH2]NC: Ea = 69.3 ± 0.5 kcal/mol
- CC/[SiH]=N/C.C[SiH3]: Ea = 80.8 ± 0.5 kcal/mol
- CC/[SiH]=N\C.C[SiH3]: Ea = 81.3 ± 0.5 kcal/mol
- C/N=[SiH]\C[SiH3].CC: Ea = 82.0 ± 0.5 kcal/mol  (loss of ethane)
- C/N=[SiH]/C[SiH3].CC: Ea = 82.2 ± 0.5 kcal/mol  (loss of ethane)
- C=C.CN[SiH2]C[SiH3]: Ea = 85.5 ± 0.5 kcal/mol  (loss of ethylene)
- C/C=[SiH]/NC.C[SiH3]: Ea = 92.0 ± 0.5 kcal/mol
- C.CC[Si](=N)C[SiH3]: Ea = 105.3 ± 0.5 kcal/mol  (loss of methane)

-----

Loss of hydrogen cyanide, calculated reaction energy and barrier (gas phase, electronic energies; products apart; closed-shell steps only; machine-learned potential)

reaction energy, barrier in kcal/mol
- C=NSC(=C)C1=CC(=C)CS1 → C#N.C=C1C=C(C(C)=S)SC1: -7.9 ± 0.8, 34.2 ± 0.8
- C=NCCC(C)(CF)CF → C#N.CCC(C)(CF)CF: -0.6 ± 0.7, 78.4 ± 2.1
- C=N[C@@H]1[C@@H]2C(F)(F)[C@]12C → C#N.CC1=CCC1(F)F: -19.3 ± 0.7, 46.0 ± 0.7
- CC[SiH2]C(C)C=N → C#N.CC[SiH2]CC: 10.0 ± 0.5, 99.5 ± 0.5
- C=NC(C#CCl)N=C → C#N.C=NC=C=CCl: -6.3 ± 0.6, 39.8 ± 0.6
- C=NN(C=O)CCC → C#N.CCCNC=O: -12.5 ± 0.6, 73.3 ± 0.6
- C=NCC#COCC → C#N.C=C=COCC: -5.6 ± 0.6, 41.4 ± 0.6
- C=NN(C=O)CCC → C#N.CCC/N=C/O: -0.9 ± 0.6, 53.0 ± 0.6
- N=CNB=O → C#N.N=BO: 30.3 ± 0.4, 50.0 ± 0.4
- C=NC(C#CCl)N=C → C#N.C/N=C/C#CCl: -3.0 ± 0.6, 39.9 ± 0.6
*/
The article goes on here.
Austin Smith, a candidate for Arizona’s 29th legislative district, told the Daily Caller that organizations such as Save Our Schools are more interested in financial benefits than furthering public education.
“Save Our Schools is a leftist partisan driven group that undermines parental authority and local control,” Smith said. “I encourage people not to sign their deceptive petitions that remove all authority from mom and dad and turn it over to teacher’s unions and administrators who are interested in lining their own pockets and not furthering public education success.”
Save Our Schools did not respond to the Daily Caller’s request for comment.